eGaming Review February 2013 | Page 60

SPONSORED EDITORIAL B E T WA R E OUTSOURCING FOCUS Options in multisourcing eGaming Review talks to Betware’s Ingvar Hjalmarsson to ?nd out more about the ‘multisourcing’ model With the gaming industry going through some notable changes, including M&A, mobile growth and regulation to name a few, operators are having to ensure their business models are both ?exible and sustainable. A model that is seeing greater popularity is ‘multisourcing’, whereby more than one outsourcing partnership is agreed. To ?nd out more, eGaming Review talked to Ingvar Hjalmarsson, chief commercial officer of Betware. eGaming Review (eGR): It is becoming more popular for operators to develop more than one outsourcing arrangement. How does this strengthen business? Ingvar Hjalmarsson (IH): The gaming market is a very dynamic business place and any operator wishing to keep its market share must constantly search for innovation. Success, in many ways, depends on an operator’s ability to keep up with the latest trends when it comes to products, sales channels or ways of communicating with players. Choosing best-of-breed products and services ?tted to player expectations is the key to future growth. As no single vendor is able to create such an offering, a multisourcing strategy is something operators are starting to strongly value and apply. They should build their potential based on the best team of vendors rather than locking their growth with just one. eGR: The egaming industry has become phenomenally competitive in recent times. How can an operator best stand out when launching a new site? IH: Standing out is a genuine challenge. The multitude of great gaming brands and the liberalisation of markets have created a race to grab player’s attention and wallets. Operators must carefully choose the positioning of their gaming brands and Ingvar Hjalmarsson has more than 10 years professional experience in the high tech industry and holds a BSc in Computer Science. Ingvar joined Betware in 2011 to lead the company’s sales team and holds the position of chief commercial officer and is a member of Betware Management. structure them in such a way that they become as appealing as possible to their target audience. The communication comes from the users to companies themselves, which means building and designing products based on consumer insight and market research. A gaming site offering its products at the players’ convenience, through attractive sales channels and representing values players are looking for, is the future winner on the gaming scene. eGR: What common challenges will gaming operators have to face when launching a site and how can these be tackled? IH: With changes coming in faster than the existing gaming platforms can cope with, it is crucial to start building the business from the very bottom. A ?exible and open gaming platform will allow operators to grow and expand their businesses in any way they will see as bene?cial for its ROI and its players. It is crucial not to lock future growth and player experience into limited sales channels, building on top of a closed platform. Limiting attractiveness and accessibility of a gaming site will, in the long term, mean losing players’ interest. The winners in this market will be the ones that stay in complete control of their future business – getting their games right, offering them in the sales channels best suited for their players and differentiating their brand(s) from the competition. eGR: What factors must an operator keep in mind when choosing business partners for a multisourcing strategy? IH: To successfully apply a multisourcing strategy and fully bene?t from its advantages, an operator should start building its future business ???HH?[X?\???^H?[?[Y[?[?\?YX[??????[??H;? ?^X?H[??[??[Z[??]??H?]H?[??H^Y\?X???[??[??H?\?[?\??????[?^[??]?][?H[Z]][??H]??H?X??X??Y\?H??[?][??Y\?[??\?[????]\???[????H??Y ]Y]YY];? ?^X?H[??Y????\?H]?\?X?[??[???YY??H?]H[??\?]?[?[????Z[ ?Q???]?[?[?H?YHH?^ L?[???[????][\??\??[??[?]?\?H?][?H?[Z[??[?\??O?R??H?YH ? L?\??Z[??HYX\?]?[??\?H[?]YH??\?[?\????[?]Y\?[??[?X[ \?X?X[H[???[??Y\?[??\?\?X?[??]X?YH?[???X?H?]??Y?[][?[?\?Y??H?[?Z\??[Z[??X\??]??H^X?^?][?????[???[?\?[?\?\?[?\Z[??][\??\??[???Z[??H[???\?Z[?X?H?\?[?\????]Y?H[??Y?[]YX\??]?[??]?[???\?]??H?[??H?X??[?????H?\? [?X??YY?[Z[????[?YX[??][\??\??[???[;? ??\?\? ???N?????Y?XY?^?[?K???B??

**Task**
Keep only the lines below with "mol".

**Data**
<<<
Loss of propene: 4 computed examples (gas phase, no zero-point energy; products apart; closed-shell steps only; machine-learned potential, ±0.6 kcal/mol)

(reaction energy; kcal/mol)
CCCOC(C)(C)Cl → C=CC.CC(C)(O)Cl: 15.4
CSN(CCP)C(C)C → C=CC.CSNCCP: 20.8
C/C=C/NC(C)CC → C=CC.CC(C)C=N: 17.3
C=C(C)C(C)(N)CC#CC → C=CC.CC#CCC(C)=N: 19.0
>>>

**Answer**
Loss of propene: 4 computed examples (gas phase, no zero-point energy; products apart; closed-shell steps only; machine-learned potential, ±0.6 kcal/mol)
(reaction energy; kcal/mol)